Foreign exchange market is a system of sustainable economic and organizational relationships related to transactions of purchase and sale of foreign currencies. In institutional terms, foreign exchange market is a combination of banks, brokerage firms, TNCs, financial institutions and others, which are linked by the network of modern communications, and conduct transactions on currency exchange and payment documents in foreign currencies, providing the operation of currency market mechanisms.

The factors that contributed to the formation and further development of foreign exchange market are:

• deepening of international economic relations;

• widespread of credit in international transaction;

• increasing of concentration and centralization of bank capital, development of correspondent relations between banks in different countries, the spread of practice of keeping accounts in foreign currency;

• improving communication means - telegraph, telephone, telex, which simplified the contacts between the foreign exchange market and reduced the degree of currency and credit risks;

• development of information technology, high-speed messaging on exchange rates, banks, the state of their correspondent accounts, the trends in the economy and politics and so on.

Subjects of foreign exchange market are: public institutions (especially among them are the central banks and treasuries of various countries); legal entities and individuals in different countries, which conduct foreign activities; commercial banking institutions that serve the external relations of their clients; multinational banks; currency exchange and foreign exchange departments of commodity and stock exchanges and others.

Functions of foreign exchange market are:

• implementation of monetary policy;

• forming the supply and demand on foreign currencies;

• ensuring international payments;

• regulating exchange rates;

• insurance of foreign currency and credit risks;

•diversification of foreign currency reserves of banks, enterprises and governments;

• ensuring the effective functioning of the global credit and financial markets;

• combination of world currency, credit and financial markets.


Fig.6.1. Foreign exchange markets and their structure


Depending on the scale, nature of foreign exchange and currencies used, foreign exchange markets are divided into international, regional and national.

Depending on the entities that operate on them there are interbank market and stock market. In the interbank market (which in turn is divided into brokerage and direct markets) operations are carried out by banks by means of communication technologies, and this form of the foreign exchange market is the most widespread (it accounts for about 90% of all foreign agreements). As for the stock market, its subjects are representatives of the central banks of the countries, who fix the exchange rates of foreign currencies, which are the benchmark for all subjects of the national currency market.

Copy the lines further down exactly.

____________
Calculated reaction path (electronic energies, gas phase; from a machine-learned potential, ±3 kJ/mol)

C=CN1[C@@H](Cl)C[C@@]1(C)O → C/C=N/C(Cl)CC(C)=O

Reactant (Å):
C -0.03 -0.47 2.50
C 0.85 -0.61 1.51
N 0.68 -0.15 0.21
C 1.25 -0.71 -0.97
Cl 1.02 -2.53 -1.12
C 0.21 0.05 -1.80
C -0.54 0.33 -0.47
C -0.92 1.75 -0.17
O -1.67 -0.47 -0.26
H -1.00 -0.02 2.36
H 0.23 -0.84 3.49
H 1.80 -1.10 1.66
H 2.31 -0.56 -1.13
H -0.34 -0.54 -2.53
H 0.61 0.95 -2.26
H -0.07 2.41 -0.30
H -1.72 2.05 -0.85
H -1.29 1.83 0.85
H -1.42 -1.39 -0.39

Transition state (Å), 120 kJ/mol above it:
C -1.83 -0.67 1.37
C -0.76 -1.37 0.78
N 0.32 -0.70 0.45
C 1.21 -1.07 -0.65
Cl 0.96 -2.68 -1.37
C 0.78 0.11 -1.51
C 0.00 0.80 -0.36
C 0.75 1.87 0.40
O -1.28 0.97 -0.50
H -2.73 -1.23 1.58
H -1.57 0.09 2.11
H -0.89 -2.37 0.38
H 2.25 -1.06 -0.32
H 0.08 -0.20 -2.28
H 1.59 0.70 -1.94
H 1.79 1.58 0.57
H 0.26 2.05 1.35
H 0.73 2.79 -0.19
H -1.85 0.19 0.34

Product (Å), at -68 kJ/mol:
C -2.07 -1.38 1.89
C -1.01 -1.56 0.87
N -0.24 -0.61 0.54
C 0.77 -0.74 -0.46
Cl 0.97 -2.38 -1.20
C 0.50 0.25 -1.58
C 0.38 1.69 -1.10
C 1.40 2.18 -0.11
O -0.48 2.42 -1.55
H -1.92 -2.08 2.72
H -2.07 -0.36 2.27
H -0.91 -2.55 0.40
H 1.73 -0.55 0.01
H -0.43 -0.01 -2.09
H 1.31 0.20 -2.30
H 2.41 1.89 -0.40
H 1.19 1.72 0.86
H 1.33 3.26 -0.02
H -3.05 -1.61 1.46

Changing bonds at start, saddle and product (Å; atoms numbered as listed): N3–C7 1.47, 1.73, 2.90; O9–H19 0.96, 1.29, 5.65; C1–H19 3.34, 1.34, 1.09

-----

Calculated reaction energies (gas phase, no zero-point energy; reactants and products apart; closed-shell steps only; from a machine-learned potential, ±0.6 kcal/mol)

Start: O=C1[C@H](CO)[C@@]1(F)S

| product | reaction energy (kcal/mol) |
|---|---|
| OC/C=C(/O)C(F)=S | -26.7 |
| C=O.OC1=CC1(F)S | 30.6 |
| F.O=C1C(=S)C1CO | 16.7 |

Start: CN(O)C1CN1.FC1N=CNO1

| product | reaction energy (kcal/mol) |
|---|---|
| CN(O)[C@H]1CN1[C@H]1NO[C@@H](F)N1 | -15.9 |
| CN(O[C@H]1NO[C@@H](F)N1)[C@H]1CN1 | -10.1 |

Start: C=C(C)[C@]1(S)C[C@@H](N(C)O)O1

| product | reaction energy (kcal/mol) |
|---|---|
| C=C(C)C(=S)CC(O)N(C)O | -12.3 |
| C=C(C)C(=S)OC(C)N(C)O | -15.8 |

Start: C=C(CC)C(=O)C(C)N(C)O

| product | reaction energy (kcal/mol) |
|---|---|
| CC[C@]1(C)ON(C)[C@@H](C)C1=O | -15.3 |
| C=C(CC)C(=O)/C(C)=N/C.O | -23.9 |
| C=NC(C)C(=O)C(=C)CC.O | -20.3 |

Start: C=NC(C)=C=S.O=Cc1cccs1

| product | reaction energy (kcal/mol) |
|---|---|
| CC1=NC[C@H]2C=CS[C@@]2(C=O)C1=S | -29.7 |
| CC1=NC[C@H]2SC(C=O)=C[C@H]2C1=S | -33.9 |
| CC1=NC[C@]2(C=O)SC=C[C@@H]2C1=S | -30.7 |
| C=NC(=C)C(=S)C(O)c1cccs1 | -18.2 |

Start: C=CCC(=O)CC(C)Cl

| product | reaction energy (kcal/mol) |
|---|---|
| C=CCC(=O)CC=C.Cl | 22.4 |
| C[C@H](Cl)C[C@@H]1C=CCO1 | 4.2 |
| C=C/C=C(\O)CC(C)Cl | 5.2 |
| C[C@H](Cl)C[C@H]1C=CCO1 | 4.9 |
| C#C.C=C(O)CC(C)Cl | 48.9 |
| C[C@H]1CC(=O)C[C@@]1(C)Cl | -21.5 |

Start: CCOC#COCCl

| product | reaction energy (kcal/mol) |
|---|---|
| C=C.O=C=COCCl | -9.5 |
| C/C=[O+]\[C-]=C\OCCl | 23.4 |
| C=[O+]/[C-]=C(\C)OCCl | 29.0 |

Start: CC/N=C/PS/C=N\O

| product | reaction energy (kcal/mol) |
|---|---|
| CCN/C=P/S/C=N\O | -6.2 |
| CC/N=C/PO/N=C\S | 4.1 |
| C/C=N/C=P.O/N=C\S | 28.7 |
____________

Calculated reaction path (electronic energies, gas phase; from a machine-learned potential, ±3 kJ/mol)

C=CN1[C@@H](Cl)C[C@@]1(C)O → C/C=N/C(Cl)CC(C)=O

Reactant (Å):
C -0.03 -0.47 2.50
C 0.85 -0.61 1.51
N 0.68 -0.15 0.21
C 1.25 -0.71 -0.97
Cl 1.02 -2.53 -1.12
C 0.21 0.05 -1.80
C -0.54 0.33 -0.47
C -0.92 1.75 -0.17
O -1.67 -0.47 -0.26
H -1.00 -0.02 2.36
H 0.23 -0.84 3.49
H 1.80 -1.10 1.66
H 2.31 -0.56 -1.13
H -0.34 -0.54 -2.53
H 0.61 0.95 -2.26
H -0.07 2.41 -0.30
H -1.72 2.05 -0.85
H -1.29 1.83 0.85
H -1.42 -1.39 -0.39

Transition state (Å), 120 kJ/mol above it:
C -1.83 -0.67 1.37
C -0.76 -1.37 0.78
N 0.32 -0.70 0.45
C 1.21 -1.07 -0.65
Cl 0.96 -2.68 -1.37
C 0.78 0.11 -1.51
C 0.00 0.80 -0.36
C 0.75 1.87 0.40
O -1.28 0.97 -0.50
H -2.73 -1.23 1.58
H -1.57 0.09 2.11
H -0.89 -2.37 0.38
H 2.25 -1.06 -0.32
H 0.08 -0.20 -2.28
H 1.59 0.70 -1.94
H 1.79 1.58 0.57
H 0.26 2.05 1.35
H 0.73 2.79 -0.19
H -1.85 0.19 0.34

Product (Å), at -68 kJ/mol:
C -2.07 -1.38 1.89
C -1.01 -1.56 0.87
N -0.24 -0.61 0.54
C 0.77 -0.74 -0.46
Cl 0.97 -2.38 -1.20
C 0.50 0.25 -1.58
C 0.38 1.69 -1.10
C 1.40 2.18 -0.11
O -0.48 2.42 -1.55
H -1.92 -2.08 2.72
H -2.07 -0.36 2.27
H -0.91 -2.55 0.40
H 1.73 -0.55 0.01
H -0.43 -0.01 -2.09
H 1.31 0.20 -2.30
H 2.41 1.89 -0.40
H 1.19 1.72 0.86
H 1.33 3.26 -0.02
H -3.05 -1.61 1.46

Changing bonds at start, saddle and product (Å; atoms numbered as listed): N3–C7 1.47, 1.73, 2.90; O9–H19 0.96, 1.29, 5.65; C1–H19 3.34, 1.34, 1.09

-----

Calculated reaction energies (gas phase, no zero-point energy; reactants and products apart; closed-shell steps only; from a machine-learned potential, ±0.6 kcal/mol)

Start: O=C1[C@H](CO)[C@@]1(F)S

| product | reaction energy (kcal/mol) |
|---|---|
| OC/C=C(/O)C(F)=S | -26.7 |
| C=O.OC1=CC1(F)S | 30.6 |
| F.O=C1C(=S)C1CO | 16.7 |

Start: CN(O)C1CN1.FC1N=CNO1

| product | reaction energy (kcal/mol) |
|---|---|
| CN(O)[C@H]1CN1[C@H]1NO[C@@H](F)N1 | -15.9 |
| CN(O[C@H]1NO[C@@H](F)N1)[C@H]1CN1 | -10.1 |

Start: C=C(C)[C@]1(S)C[C@@H](N(C)O)O1

| product | reaction energy (kcal/mol) |
|---|---|
| C=C(C)C(=S)CC(O)N(C)O | -12.3 |
| C=C(C)C(=S)OC(C)N(C)O | -15.8 |

Start: C=C(CC)C(=O)C(C)N(C)O

| product | reaction energy (kcal/mol) |
|---|---|
| CC[C@]1(C)ON(C)[C@@H](C)C1=O | -15.3 |
| C=C(CC)C(=O)/C(C)=N/C.O | -23.9 |
| C=NC(C)C(=O)C(=C)CC.O | -20.3 |

Start: C=NC(C)=C=S.O=Cc1cccs1

| product | reaction energy (kcal/mol) |
|---|---|
| CC1=NC[C@H]2C=CS[C@@]2(C=O)C1=S | -29.7 |
| CC1=NC[C@H]2SC(C=O)=C[C@H]2C1=S | -33.9 |
| CC1=NC[C@]2(C=O)SC=C[C@@H]2C1=S | -30.7 |
| C=NC(=C)C(=S)C(O)c1cccs1 | -18.2 |

Start: C=CCC(=O)CC(C)Cl

| product | reaction energy (kcal/mol) |
|---|---|
| C=CCC(=O)CC=C.Cl | 22.4 |
| C[C@H](Cl)C[C@@H]1C=CCO1 | 4.2 |
| C=C/C=C(\O)CC(C)Cl | 5.2 |
| C[C@H](Cl)C[C@H]1C=CCO1 | 4.9 |
| C#C.C=C(O)CC(C)Cl | 48.9 |
| C[C@H]1CC(=O)C[C@@]1(C)Cl | -21.5 |

Start: CCOC#COCCl

| product | reaction energy (kcal/mol) |
|---|---|
| C=C.O=C=COCCl | -9.5 |
| C/C=[O+]\[C-]=C\OCCl | 23.4 |
| C=[O+]/[C-]=C(\C)OCCl | 29.0 |

Start: CC/N=C/PS/C=N\O

| product | reaction energy (kcal/mol) |
|---|---|
| CCN/C=P/S/C=N\O | -6.2 |
| CC/N=C/PO/N=C\S | 4.1 |
| C/C=N/C=P.O/N=C\S | 28.7 |